How to get rid of acne on the back?

In the warm season, acne on the back deliver aesthetic and psychological discomfort to women. Many even experience a lot of complexes because of such rashes, refuse to rest at sea, not wanting to appear in public in a swimsuit. Therefore, the question of how to get rid of acne on the back requires careful and detailed study, and the therapy of this problem is an integrated approach.

How can I quickly and permanently get rid of acne on my back?

Of course, not always available there is enough time for full treatment, sometimes emergency measures are required. Quite quickly it helps to reduce the amount of acne, as well as the intensity of inflammation of the Zineritis. This drug contains a potent antibiotic, which destroys pathogens. In addition, Zinerite actively dries large rashes, stops their spread.

A similar effect, but a lower cost, is played by various chatters, which can be purchased at the pharmacy or prepared independently.

Recipe # 1



Mix thoroughly and shake the ingredients. Apply on the whole back in the evening.

Recipe # 2



Mix the ingredients. Use the same as the previous chat.

Recipe # 3



Shake the components, wipe the affected areas of the skin before going to bed.

Naturally, for the night to get rid of acne on the back, the proposed methods will not help, but the visible results will still appear quickly, after 3-4 days.

How to get rid of small light pimples on the back?

Practically imperceptible pryshchiki not inflammatory character, having a kind of tubercles, roughnesses on a skin, represent komedony. In other words, these are dense sebaceous plugs in the pores.

Therapy of such rashes is prolonged, as comedones do not resolve and do not go out on their own. For qualitative treatment it is important to find out the cause of such pimples, which, as a rule, consists either of hormonal imbalance, or of improper body hygiene.

An integrated approach is as follows:

  1. Do not squeeze comedones on your back.
  2. Do not use scrubs, peelings or too hard washcloths.
  3. Wash with a mild soap that does not dry out the skin.
  4. Each time after the shower, apply products containing acids, chemical (salicylic) or fruit (apple, lemon). Good will Skinoren, Acnestop.
  5. Do exfoliating masks from clay, shallow sea salt.

How to get rid of large red and purulent pimples on the back?

The most difficult for the therapy type of rashes - inflamed pimples. It is better if the pus is on the surface, this means that the skin is self-cleaning. Red large tubercles, tenderness of palpation indicate inflammatory subcutaneous process, reproduction of bacteria.

There is no uniform technique for treating the type of acne on the back. Effective therapy can only be developed after examination of the body and identify the cause of this defect.

The treatment regimen typically includes:

  1. Compliance with the No. 5 diet for Pevzner.
  2. Treatment of acne with drying lotions, boltlets with antibiotics.
  3. Application to the inflamed areas of special preparations - Baziron, Zinerit, Differin, Duak.
  4. Periodic use of anti-acne masks and pharmacy emulsions with purified sulfur.
  5. Ingestion of antibiotics (only for the doctor's prescription), medicines with retinol, biologically active additives.

Exercise:
One line below contains "C#CCC1(P=C)CC1". Quote it in full.

Given:
/*
Addition: 10 computed examples (gas phase, electronic energies; relative to separate molecules; closed-shell steps only)

barrier, reaction energy in kcal/mol
C#CCC1=CC1.C=P | C#CCC1(P=C)CC1 | 14.8 ± 0.6 | -52.6 ± 0.6
N=CCC(=N)F.NN1[C@H]2N[C@]21P | N=C(F)C[C@@H](N)NN1[C@H]2N[C@]21P | 46.5 ± 0.9 | -26.4 ± 0.8
CC(C)(C)C1=CC1.O=CO | CC(C)(C)[C@H]1C[C@@H]1OC=O | 48.9 ± 0.4 | -36.6 ± 0.4
C=CO.FCC1=CC1 | C[C@H](O)[C@@H]1C/C1=C\F | 36.7 ± 0.6 | -39.8 ± 0.6
FC(F)(F)OC1=CC1.N | [NH3+]C1C[C-]1OC(F)(F)F | 31.7 ± 0.6 | 21.8 ± 0.7
ClC1=CC1.Oc1ccccc1 | O=C1C=CC=C[C@H]1[C@@H]1C[C@H]1Cl | 25.0 ± 0.8 | -32.0 ± 0.8
C#N.CN(C)C1=CC1 | C=NC1(N(C)C)C=C1 | 42.1 ± 0.6 | -0.4 ± 0.6
Clc1ccc(C2=CC2)cc1.O=CO | O=C(O)[C@@]1(Cl)C=C[C@H](C2=CC2)C=C1 | 64.2 ± 0.9 | 14.9 ± 0.9
C#[N+][O-].CN(C)C1=CC1 | C[N+](C)(/C=N\[O-])C1=CC1 | 18.9 ± 0.7 | 13.8 ± 0.7
CCO.C[Si](C)(C)C1=CC1 | CCOC1([Si](C)(C)C)CC1 | 43.1 ± 0.7 | -33.7 ± 0.7
*/

Solution:
C#CCC1=CC1.C=P | C#CCC1(P=C)CC1 | 14.8 ± 0.6 | -52.6 ± 0.6